Strengths and Weaknesses: What to Say During Your Interview

The critical thing during an interview is knowing the approach to take when answering questions. Consider a question like, “Describe your strengths and weaknesses?” One must come up with the right content to speak based on their awareness and professionalism to convince the hiring managers.

Candidates must prepare in advance to have the key points ready to answer the interview questions confidently. The candidate must identify their strengths and weaknesses, what they bring to the table, and how they plan to grow in the future.

Interview questions either prove your skills to match the job or be a trap to filter out many interviewees.

What the interviewer wants to know

Phone Interview

The critical basis of all interview questions is to show the hiring managers your strengths and weaknesses based on your response to the question. The candidate must show honesty, self-awareness, and the ability to learn from mistakes.

Here are some useful tips for giving the best answers:

  • Focus on your strengths that are required for the job – for example, if you take a job in sales, say that you are a fluent and persuasive speaker who can sell more products.
  • Phrase your answer on a positive note – name your weakness and say you are working on it. Or rather, show how it can be used as a strength at times.
  • Honesty in all responses – don’t say you have skills you don’t or lean too much on your perfection.

Assessing your weaknesses


Everybody has weaknesses. But who is ready to admit them, especially in an interview?

Some examples of your weaknesses are:

  • Being harsh on yourself
  • You work better when prepared
  • Taking too many risks
  • Humor

Do not focus too much on the negative trait. Stick to professional traits rather than personal traits.

Examples of how to answer your weaknesses

  1. I tend to be more productive on tasks that are in the plan. They give me time to think, settle my mind, and set the goals for the job after evaluating all factors. I handle impromptu tasks fairly excellently and am overly anxious until I deliver them successfully, which is always the case.
  2. I can bring humor out of any situation, good or bad. I, however, try to find the right spot to do is to keep everyone happy.

Assessing your strengths


Be specific to the strengths and skills you have. Make a list and categorize them as follows:

  • Knowledge-based skills – from education and experience, e.g., marketing skills, degrees, and technical ability.
  • Transferable skillsskills you take from job to job, e.g., problem-solving skills, social and communication skills.
  • Personal traits – qualities that make you unique, e.g., flexible, friendly, expressive.

You can also mention the following on your list of strengths:

  • Patience
  • Versatile
  • Dedicated
  • Honesty
  • Enthusiasm
  • Creativity
  • Discipline
  • Determination

Only state strengths that match the job you are seeking.

The piece is interrupted here by a table of results:
=====
Isomers by computed energy, kJ/mol (electronic energies, gas phase; best shapes found; ±2 kJ/mol)

isomer,energy
CCC(=C=CN)C=N,0
CC/C(C#CN)=C/N,6
CCC(=C=C=N)CN,44
CCC(=C=C[NH-])C=[NH2+],139

---

isomer,energy
BC1=CSC(C)(Cl)C1=C,0
B/C(=C/S)C(=C)C(=C)Cl,86
B/C(C=S)=C1\CC1(C)Cl,168

---

isomer,energy
C=C1SC(=O)C1C#N,0
[C-]#[N+]C1C(=C)SC1=O,96
C=C1SC(=O)C12C=N2,145
C#CSC(=O)C1=NC1,279

---

isomer,energy
C=C(C)COCOC(C)=O,0
CC/C=C/OCOC(C)=O,1
C=CCCOCOC(C)=O,13
CC(=O)OCOCC1CC1,34
C[C@]1(O)OCO[C@@H]1C1CC1,47

---

isomer,energy
C=CN/C=N/C,0
C/C=N/C=N/C,5
CC1N=CN1C,55

---

isomer,energy
O=NOCOCC1CCC1,0
O=[N+]([O-])COCC1CCC1,7
[O-]/[N+](O)=C\OCC1CCC1,76
=====
The piece goes on here.

How to answer what your strengths are?

  1. When new software is introduced or released, I am always at the forefront to test and familiarize myself with it.
  2. I have a natural collaborative nature, and my strength is manifested in a teamwork setting. I appreciate the diversity of every team member.

Keep on the positivity.

think positive

Job interviews are thrilling to many applicants. Be ready to answer questions like, “why do we ought to hire you?” and “what are your long-term goals?” to fully display your strength.


Rehearsal is the key secret to a successful job interview. That will improve the way you respond and enable you to manifest your strengths and weaknesses successfully to the hiring managers.
